
Colloquia 2021-2022

Date Speaker Talk
May 26, 2022 Friedrich Wagemann, Université de Nantes, France

On Lie's Third Theorem for Leibniz Algebras

Leibniz algebras generalize Lie algebras in the sense that the bracket is not necessarily antisymmetric. We will describe in our talk attempts to integrate Leibniz algebras into Lie racks. Here a rack is an algebraic structure more general than the notion of a group; in fact, one retains from the notion of a group only the conjugation map. M. Kinyon showed in 2007 that the tangent space of a Lie rack carries naturally the structure of a Leibniz algebra. S. Covez showed in 2010 that Leibniz algebras integrate into local Lie racks. Many other integration procedures have been proposed since then. We will focus on the integration procedure of Bordemann-Wagemann (2017), where a general Leibniz algebra is integrated into a Lie rack which is an affine bundle over a Lie group such that in case the Leibniz algebra is a Lie algebra, one obtains the standard integration of Lie algebras. The drawback of this procedure is that it is not functorial.

April 21, 2022 Steven Clontz, University of South Çàɬֱ²¥

This talk is directed especially toward undergraduate and graduate students in mathematics or related subjects.

Counting the Uncountable, or, How I Learned to Stop Worrying and Love Elementary Submodels

Consider the following game. Let W be some subset of the reals. During the initial round, Alice chooses -∞ and Bob chooses +∞. Then each subsequent move of either player is a real number strictly between the two most recently chosen numbers. After ω-many rounds, Alice wins this game provided that some number in W is both greater than all her choices and less than all Bob's choices.

Bob has a winning strategy in this game if and only if W is countable. To see this, we will demonstrate two proofs, one utilizing countable elementary submodels, and the other involving limited information strategies.

This talk is based on work done in collaboration with Will Brian (UNC Charlotte).

April 14, 2022 Hongshik Ahn, Department of Applied Mathematics and Statistics, Stony Brook University

Multi-Step Batch Testing for Infectious Diseases

We propose a mathematical model based on probability theory to optimize COVID-19 testing by a multi-step batch testing approach with variable batch sizes. This model and simulation tool dramatically increase the efficiency and efficacy of the tests in a large population at a low cost, particularly when the infection rate is low. The proposed method combines statistical modeling with numerical methods to solve nonlinear equations and obtain optimal batch sizes at each step of tests, with the flexibility to incorporate geographic and demographic information. In theory, this method substantially improves the false positive rate and positive predictive value as well. We also conducted a Monte Carlo simulation to verify this theory. Our simulation results show that our method significantly reduces the false negative rate. More accurate assessment can be made if the dilution effect or other practical factors are taken into consideration. The proposed method will be particularly useful for the early detection of infectious diseases and prevention of future pandemics. The proposed work will have broader impacts on medical testing for contagious diseases in general.

April 7, 2022 Scott Kaschner, Butler University

Bifurcation Phenomena in the Family of Cubic Polynomials

This talk will begin with a survey of complex dynamics and known results regarding bifurcation in the family, {fa,c}³¦âˆˆC, of cubic polynomials with critical points ±a; similar phenomena in another family will be presented. I will also discuss a variety of attempts to explain resonance phenomena in these bifurcations.

March 17, 2022 Scott Carter, University of South Çàɬֱ²¥

Imagining (or Reimagining) the Finite Subgroups of SU(2)

First of all, the talk is aimed at upper level math/stat majors and graduate students. The prior knowledge I am assuming is that the listener has an understanding of the definition of a group, that of a subgroup, and the collection of cosets of the subgroup. The groups that I'll be talking about are the so-called dicyclic groups, the binary tetrahedral group (which is also known as the group of (3-by-3)-matrices of determinant 1 with entries in Z-mod 3 [SL2(Z/3)]), the binary octahedral group, and the binary dodecahedral group [SL2(Z/5)]. All of these groups can be thought of as sitting inside the 3-dimensional sphere. I'll demonstrate a method for representing the group elements as strings with beads, or quipu. The beads compose by means of modular (clock) arithmetic and slide through crossings between pairs of strings.

The talk will be replete with pictures and ad hoc animations. Some techniques for obtaining similar pictures will be presented.

February 17, 2022 Vasiliy Prokhorov, University of South Çàɬֱ²¥

On Random Polynomials Generated by a High-Order Recurrence Relation

We consider a class of random banded Hessenberg matrices with independent entries having identical distributions along diagonals. The distributions may be different for entries belonging to different diagonals. For a sequence of n x n matrices in the class considered, we investigate the asymptotic behavior of their empirical spectral distribution as n tends to infinity.

February 3, 2022 Hal Schenck, Auburn University

Numerical Analysis meets Algebraic Topology

One of the fundamental tools in numerical analysis and PDE is the finite element method (FEM).  A main ingredient in FEM are splines: piecewise polynomial functions on a mesh. Even for a fixed mesh in the plane, there are many open questions about splines: for a triangular mesh T and smoothness order one, the dimension of the vector space C3(T) of splines of polynomial degree at most three is unknown. In 1973, Gil Strang conjectured a formula for the dimension of the space C2(T) of splines of polynomial degree at most two in terms of the combinatorics and geometry of the mesh T, and in 1987 Lou Billera used algebraic topology to prove the conjecture (and win the Fulkerson prize). I'll describe recent progress on the study of spline spaces, including a quick and self contained introduction to some basic but quite useful tools from topology.

The talk will be accessible to undergraduates.

November 11, 2021 Henry Segerman, Oklahoma State University

Artistic Mathematics: Truth and Beauty

I'll talk about my work in mathematical visualization: making accurate, effective, and beautiful pictures, models, and experiences of mathematical concepts. I'll discuss what it is that makes a visualization compelling, and show many examples in the medium of 3D printing, as well as some work in virtual reality and spherical video. I'll also discuss my experiences in teaching a project-based class on 3D printing for mathematics students.

November 4, 2021 Thomas Mattman, California State University at Chico

There are too many Knotted Graphs!

The Graph Minor Theorem of Robertson and Seymour can be thought of as a powerful generalization of Kuratowski's Theorem. It asserts that, for any graph property, whatsoever, there is an associated finite list of graphs that are minor minimal for that property. For example, Kuratowski's Theorem states that K5 and K3,3 are the two minor minimal non-planar graphs. As another example, Robertson, Seymour, and Thomas showed that there are seven minor minimal intrinsically linked graphs.

We'll report on the lack of progress in resolving the analogous question for intrinsic knotting. We know the number of minor minimal intrinsically knotted graphs must be finite and there are at least 260 of them. However, it seems that new ideas are needed to get an upper bound or otherwise move the theory forward.

October 28, 2021 Michael DiPasquale, University of South Çàɬֱ²¥

This talk is directed especially toward undergraduate and graduate students in mathematics or related subjects.

Cutting Up a Pizza and Related Topics

Suppose you are cutting up a pizza and you are trying to maximize the number of pieces of pizza you can get with only straight-line cuts. Can you find a formula for this maximum number just in terms of the number of cuts? What if you can only use straight-line cuts and you are trying to maximize the number of pieces of pizza that don't have any crust? What if you are super lucky and have to answer the same questions for a three-dimensional pizza - maybe a large calzone? These are some of the questions you might start with if you are studying a mathematical object called a hyperplane arrangement. It turns out that hyperplane arrangements are not only useful for cutting up pizza, but also for motion planning, studying singularities, and lots of other things! We'll start with the pizza question and see how far we get.

October 21, 2021 Elena Pavelescu, University of South Çàɬֱ²¥

This talk is directed especially toward undergraduate and graduate students in mathematics or related subjects.

Maximal Linklessly Embeddable Graphs

This talk is about graphs embedded in 3-dimensional space. We study graphs which are linklessly embeddable and, in particular, graphs which are maximal with this property (maxnil graphs). Linklessly embeddable graphs can be embedded in space in such a way that no two cycles link non-trivially. We learn how to construct large maxnil graphs from smaller maxnil graphs, and we ask how many edges can a maxnil graph with N vertices have.

Here is a warm up question. A graph is maximal planar if it can be drawn in the plane without edge intersections, while the addition of any one edge obstructs this kind of drawing. How many edges can a maximal planar graph with 5 vertices have? 6 vertices? 7 vertices? Can you find a pattern?

This talk is based on joint work with Ramin Naimi and Andrei Pavelescu. 

September 30, 2021 Christine Lee, University of South Çàɬֱ²¥

This talk is directed especially toward undergraduate and graduate students in mathematics or related subjects.

The Shape of the Universe

Topology studies the shapes of objects that are unchanged by stretching and shifting. In low-dimensional topology, we study the shapes of 3- and 4-dimensional objects that model the physical world that we live in. In this talk, I will consider the question: "What is the shape of the universe?" I will introduce the mathematical context for manifolds, knots, and surfaces for making sense of the question, discuss how geometric topology helps explore the range of possibilities, and relate current physical evidence supporting the likelihood of different answers.

September 23, 2021 Joanna Furno, University of South Çàɬֱ²¥

This talk is directed especially toward undergraduate and graduate students in mathematics or related subjects.

Rabbits and Airplanes and Dust, Oh My!

Join me on a tour of the famous Mandelbrot set! See functions that eat their own outputs. Chase complex numbers through these functions and figure out how far they need to go to escape. Color by number to reveal pictures of monstrous beasts or cute rabbits. Fall down rabbit holes of self-symmetry. By the end, will you be brave enough to tackle new, unexplored realms beyond the Mandelbrot set?

September 16, 2021 Nutan Mishra, University of South Çàɬֱ²¥

Likelihood-Based Finite Sample Inference for Synthetic Data from the Pareto Model

Statistical agencies often publish microdata or synthetic data to protect confidentiality of survey respondents. This is more prevalent in case of income data. We have developed likelihood-based finite sample inferential methods for singly imputed synthetic data using plug-in sampling and posterior predictive sampling techniques under the Pareto distribution, a well-known income distribution. The estimators are constructed based on sufficient statistics and the estimation methods possess desirable properties. For example, the estimators are unbiased and confidence intervals developed are exact. An extensive simulation study has been carried out to analyze the performance of the proposed methods.

The article is interrupted here by simulation data:
____________
[1,3] shift of a group, calculated barrier and reaction energy (electronic energies, gas phase; closed-shell steps only; machine-learned potential)

barrier, reaction energy in kJ/mol
CC(=C=O)C1CO1 → CC1=CCOC1=O: 128 ± 1, -210 ± 1
O=C=C(CBr)C(F)(F)F → C=C(C(=O)Br)C(F)(F)F: 141 ± 3, -32 ± 3
O=C=C(Br)COC(F)(F)F → C=C(Br)C(=O)OC(F)(F)F: 174 ± 3, -77 ± 3
CCC(=O)C(=O)[Si](C)(C)C → CCC(=C=O)O[Si](C)(C)C: 174 ± 9, -26 ± 3
CCC(=C=O)CF → C=C(CC)C(=O)F: 188 ± 2, -90 ± 2
O=C=C(S)CF → C=C(S)C(=O)F: 189 ± 2, -81 ± 2
O=C=C(CO)CCF → C=C(CCF)C(=O)O: 189 ± 2, -118 ± 2
CC1CC(C(Br)=C=S)=N1 → CC1CC(=S)C(Br)=C=N1: 230 ± 3, 34 ± 3
O=C=C(CB(O)O)C1CCC1 → O=C1CCCC=C1CB(O)O: 268 ± 3, -173 ± 3
NC(=O)C(=O)C=O → NC(=O)OC=C=O: 308 ± 9, 28 ± 2
____________

This is joint work with Sandeep Barui

September 9, 2021 Cornelius Pillen, University of South Çàɬֱ²¥

On the Humphreys-Verma Conjecture and Donkin's Tilting Module Conjecture

In 1973 Humphreys and Verma conjecture that the principal indecomposable modules of a restricted Lie algebra can be lifted to their ambient algebraic group. In 1990 Donkin conjectured that these liftings should in fact be tilting modules for the algebraic group. Donkin linked his tilting module conjecture to a second conjecture of his on the existence and relationship between certain filtrations for modules of the algebraic group. Donkin's second conjecture would imply a positive answer to a question raised by Jantzen in 1980.

In this talk I will discuss some recent developments on these conjectures and Jantzen's question. Most of the results presented are based on joint work with Dan Nakano, Chris Bendel and Paul Sobaje. All efforts will be made to keep the exposition accessible.

Graduate students are strongly encouraged to attend.

August 26, 2021 Steven Clontz, University of South Çàɬֱ²¥

This talk is directed especially toward undergraduate and graduate students in mathematics or related subjects.

+++
Calculated barriers for different R in [R]CC=C=O with water (addition) (gas phase, no zero-point energy; relative to separate molecules; lowest routes found; from a machine-learned potential)

R = trifluoromethyl: O.O=C=CCC(F)(F)F → OC(O)=CCC(F)(F)F

| R | barrier (kcal/mol) | reaction energy (kcal/mol) |
|---|---|---|
| cyano | 31.4 ± 0.5 | -15.2 ± 0.5 |
| trifluoromethyl | 33.9 ± 0.6 | -13.8 ± 0.6 |
| acetamido | 34.9 ± 0.6 | -13.0 ± 0.6 |
| cyanomethyl | 34.9 ± 0.6 | -13.5 ± 0.6 |
| 2-oxopropyl | 35.2 ± 0.4 | -15.7 ± 0.4 |
| hydroxymethyl | 35.6 ± 0.3 | -15.8 ± 0.3 |
+++

The Mathematics of Mario

While often derided as a mindless distraction, many video games actually contain deep mathematical ideas. In this talk, the presenter will demonstrate instances of how mathematics can be used to overcome challenges found within the classic video games Super Mario RPG (Super Nintendo) and Teenage Mutant Ninja Turtles: Fall of the Foot Clan (Game Boy).

At the end of the talk, upcoming extracurricular and honors opportunities in mathematics and statistics will be discussed.